This tutorial provides a simple introduction to using multi-agent reinforcement learning, assuming a little experience in machine learning and knowledge of Python.
A Brief Introduction to Reinforcement Learning
Reinforcement stems from using machine learning to optimally control an agent in an environment. It works by learning a policy, a function that maps an observation obtained from its environment to an action. Policy functions are typically deep neural networks, which gives rise to the name “deep reinforcement learning.”
The goal of reinforcement learning is to learn an optimal policy, a policy that achieves the maximum expected reward from the environment when acting. The reward is a single dimensionless value that is returned by the environment immediately after an action. The whole process can be visualized like this:
This paradigm of reinforcement learning encompasses and incredible variety of scenarios, like a character in a computer game (e.g. Atari where the reward is the change in score), a robot delivering food in a city (where the agent is rewarded positively for successfully completing a trip and penalized for taking too long), or a bot trading stocks (where the reward is money gained).
Multiagent Reinforcement Learning
Learning to play multiplayer games represents many of the most profound achievements of artificial intelligence in our lifetimes. These accomplishments include learning to play Go, DOTA 2, and StarCraft 2 to superhuman levels of performance. Using reinforcement learning to control multiple agents, unsurprisingly, is referred to as multi-agent reinforcement learning. In general it’s the same as single agent reinforcement learning, where each agent is trying to learn it’s own policy to optimize its own reward. Using a central policy for all agents is possible, but multiple agents would have to communicate with a central server to compute their actions (which is problematic in most real world scenarios), so in practice decentralized multi-agent reinforcement learning is used. This can be visualized as follows:
Multi-agent deep reinforcement learning, what we’ll be doing today, similarly just uses deep neural networks to represent the learned policies in multi-agent reinforcement learning.
Gym is a famous library in reinforcement learning developed by OpenAI that provides a standard API for environments so that they can be easily learned with different reinforcement learning codebases, and so that for the same learning code base different environments can be easily tried. PettingZoo is a newer library that’s like a multi-agent version of Gym. It’s basic API usage looks like this:
from pettingzoo.butterfly import pistonball_v4
env = pistonball_v4.env()
for agent in env.agent_iter():
observation, reward, done, info = env.last()
action = policy(observation, agent)
The environment we’ll be learning today is Pistonball, a cooperative environment from PettingZoo:
In it, each piston is an agent that can be separately controlled by a policy. The observation is the space above and next to the piston, e.g:
The action the policy returns is the amount to raise or lower the piston (from -4 to 4 pixels). The goal is for the pistons to learn how to work together to roll the ball to the left wall as fast as possible. Each piston agent is rewarded negatively if the ball moves right, positively if the ball moves left, and receives a small amount of negative reward at every time step to incentivize moving to the left as fast as possible.
A plethora of techniques exist to learn a single agent environment in reinforcement learning. These serve as the basis for algorithms in multi-agent reinforcement learning. The simplest and most popular way to do this is to have a single policy network shared between all agents; this is often referred to simply as “parameter sharing”. That’s what we’ll be using today, with the PPO single agent method (one of the best methods for continuous control tasks like this).
First we begin with imports:
from stable_baselines.common.policies import CnnPolicyfrom stable_baselines import PPO2from pettingzoo.butterfly import pistonball_v3import supersuit as ss
PettingZoo we’ve already discussed, but let’s talk about Stable Baselines. A few years back OpenAI released the “baselines” repository which included implementations of most of the major deep reinforcement learning algorithms. This repository was turned into the Stable Baselines library intended for beginners and practitioners of reinforcement learning to easily use to learn Gym environments. The CnnPolicy in it is just a deep convolutional neural network object that Stable Baselines includes which automatically resizes the input and output layers of the neural network to adapt to the observation and action space of the environment. SuperSuit is a package that provides preprocessing functions for both Gym and PettingZoo environments, as we’ll see below. Environments and wrappers are versioned to ensure comparisons are precisely reproducible in academic research.
First, we initialize the PettingZoo environment:
env = pistonball_v3.parallel_env(n_pistons=20, local_ratio=0, time_penalty=-0.1, continuous=True, random_drop=True, random_rotate=True, ball_mass=0.75, ball_friction=0.3, ball_elasticity=1.5, max_cycles=125)
Each of those arguments control how the environment functions in various ways and is documented here. The alternative parallel_env mode we need to use here is documented here.
The first problem we have to deal with is that the environment’s observations are full color images. We don’t need the color information and it’s 3x more computationally expensive for the neural networks to process than grayscale images due to the 3 color channels. We can fix this by wrapping the environment with SuperSuit (remember we imported it as ss above) shown below:
env = ss.color_reduction_v0(env, mode=’B’)
Note that the B flag actually takes the Blue channel of the image instead of turning all the channels into grayscale to save processing time as this will be done hundreds of thousands of times during training. After this, observations will look like this:
Despite the observations for each piston being greyscale, the images are still very large and contain more information than we need. Let’s shrink them down; 84×84 is a popular size for this in reinforcement learning because it was used in a famous paper by DeepMind. Fixing that with SuperSuit looks like this:
env = ss.resize_v0(env, x_size=84, y_size=84)
After this, the observations will look something like this:
The last major thing we want to do is slightly odd at first. Because the ball is on motion, we want to give the policy network an easy way of seeing how fast it’s moving and accelerating. The simplest way to do that is to stack the past few frames together as the channels of each observation. Sticking 3 together gives enough information to compute acceleration, but 4 is more standards. This is how you do that with SuperSuit:
env = ss.frame_stack_v1(env, 3)
Next, we need to convert the environments API a tiny bit, which will cause Stable Baselines to do parameter sharing of the policy network on a multiagent environment (instead of learning a single-agent environment like normal). The details of this are beyond the scope of this tutorial, but are documented here for those who want to know more.
env = ss.pettingzoo_env_to_vec_env_v0(env)
Finally, we need to set the environment to run multiple versions of itself in parallel. Playing through the environment multiple times at once makes learning faster and is important to PPOs learning performance. SuperSuit offers many ways to do this and the one we want to use here is this:
env = ss.concat_vec_envs_v0(env, 8, num_cpus=4, base_class=’stable_baselines’)
8 refers to the number of times we’re duplicating the environment, and num_cpus is the number of CPU cores these will be run on. These are hyperparameters and you’re free to play around with these. In our experience running more than 2 environments per thread can get problematically slow, so keep that in mind.
Finally, we can get to some actual learning. This can be done pretty easily with Stable Baselines with two more lines of code:
-- a data listing --
=====
Calculated reactions, lowest barriers found (electronic energies, gas phase; reactants and products apart; closed-shell steps only; from a machine-learned potential)

CCN1C=CC1.O/C=N\C1CS1
→ CCN1CC[C@H]1[C@H](O)/N=C1/CS1: barrier 154 ± 4 kJ/mol   energy change -97 ± 4 kJ/mol  (addition)

CC1(Cl)CS1
→ C/C(Cl)=C\S: barrier 208 ± 8 kJ/mol   energy change 2 ± 1 kJ/mol
→ CC(=S)CCl: barrier 209 ± 1 kJ/mol   energy change -4 ± 1 kJ/mol
→ [CH2-]/[S+]=C(\C)Cl: barrier 219 ± 1 kJ/mol   energy change 150 ± 2 kJ/mol  (ring opening)
→ C[C-]1C[S+]1Cl: barrier 220 ± 1 kJ/mol   energy change 161 ± 2 kJ/mol  ([1,2] shift of a group)
→ C=C1CS1.Cl: barrier 227 ± 2 kJ/mol   energy change 107 ± 1 kJ/mol  (loss of hydrogen chloride)
→ C=C(Cl)CS: barrier 245 ± 1 kJ/mol   energy change 13 ± 1 kJ/mol

C[C@](O)(CN)[C@H](N)O
→ CC(O)(C=O)CN.N: barrier 152 ± 2 kJ/mol   energy change 50 ± 2 kJ/mol  (loss of ammonia)
→ CC(O)(C=N)CN.O: barrier 261 ± 2 kJ/mol   energy change 62 ± 2 kJ/mol  (loss of water)

CP(C)C[C@H](O)[C@@H](O)c1ccncc1
→ CP(C)CC=O.O/C=C1/C=CN=CC1: barrier 260 ± 4 kJ/mol   energy change 183 ± 4 kJ/mol

O=C1SCC1CF
→ C=CCF.O=C=S: barrier 215 ± 2 kJ/mol   energy change 11 ± 2 kJ/mol  (retro-[2+2] cycloaddition)
→ O=C=C(CF)CS: barrier 272 ± 2 kJ/mol   energy change 76 ± 2 kJ/mol
→ C=CCSC(=O)F: barrier 274 ± 2 kJ/mol   energy change -6 ± 2 kJ/mol
→ OC1=C(CF)CS1: barrier 351 ± 2 kJ/mol   energy change 96 ± 2 kJ/mol  ([1,3] hydrogen shift)

CC1(C(=O)C(=O)O)CC1
→ CC1(C2(O)OC2=O)CC1: barrier 132 ± 2 kJ/mol   energy change 123 ± 2 kJ/mol
→ CC1(C(=O)O)CC1.[C-]#[O+]: barrier 241 ± 2 kJ/mol   energy change -5 ± 2 kJ/mol  (loss of carbon monoxide)
→ C=C(CC)C(=O)C(=O)O: barrier 306 ± 8 kJ/mol   energy change -13 ± 2 kJ/mol

C#CO/C(Cl)=C(/F)Cl
→ O=C=C/C(Cl)=C(/F)Cl: barrier 243 ± 9 kJ/mol   energy change -213 ± 2 kJ/mol  ([1,3] shift of a group)
→ C#CC(F)(Cl)C(=O)Cl: barrier 310 ± 3 kJ/mol   energy change -156 ± 2 kJ/mol  ([1,3] shift of a group)

C=NC(C)(O)C(C)=N
→ C#N.C/C(N)=C(\C)O: barrier 199 ± 2 kJ/mol   energy change 45 ± 2 kJ/mol  (loss of hydrogen cyanide)
→ C#N.C/C(N)=C(/C)O: barrier 208 ± 2 kJ/mol   energy change 64 ± 2 kJ/mol  (loss of hydrogen cyanide)
→ C=C1NCNC1(C)O: barrier 213 ± 2 kJ/mol   energy change -5 ± 2 kJ/mol
→ CC1(C)NCN=C1O: barrier 225 ± 2 kJ/mol   energy change -64 ± 2 kJ/mol
→ C=N.CC(=N)C(C)=O: barrier 359 ± 9 kJ/mol   energy change 66 ± 2 kJ/mol

C/C(O)=N/CN.CSSNC=S
→ CSSN[C@H](S)[C@](C)(O)/N=C/N: barrier 159 ± 4 kJ/mol   energy change -56 ± 4 kJ/mol  (addition)
→ CSSN[C@H](S)[C@@](C)(O)/N=C/N: barrier 194 ± 4 kJ/mol   energy change -50 ± 4 kJ/mol  (addition)

BOC1=C(N)CC1
→ BOC(=C)C(=C)N: barrier 149 ± 2 kJ/mol   energy change -28 ± 2 kJ/mol  (ring opening)
→ B=O.NC1=CCC1: barrier 317 ± 2 kJ/mol   energy change -18 ± 2 kJ/mol
→ BOC(=C=N)CC: barrier 403 ± 2 kJ/mol   energy change 33 ± 2 kJ/mol

C=CC[C@H](O)[C@@H](O)C(C)C
→ CC(C)[C@H](O)[C@@H]1C[C@H](C)O1: barrier 284 ± 2 kJ/mol   energy change 21 ± 2 kJ/mol
→ C=CCC(O)C=C(C)C.O: barrier 302 ± 2 kJ/mol   energy change 59 ± 2 kJ/mol  (loss of water)
→ C=CC/C(O)=C\C(C)C.O: barrier 321 ± 2 kJ/mol   energy change 52 ± 2 kJ/mol  (loss of water)
→ C=CCC(O)C=O.CCC: barrier 372 ± 2 kJ/mol   energy change 69 ± 2 kJ/mol
→ C=CC.CC(C)C(O)C=O: barrier 393 ± 2 kJ/mol   energy change 60 ± 2 kJ/mol  (loss of propene)
→ C=CCCO.CC(C)C=O: barrier 413 ± 2 kJ/mol   energy change 74 ± 2 kJ/mol
→ C=CCC=O.CC(C)CO: barrier 425 ± 2 kJ/mol   energy change 83 ± 2 kJ/mol

C/N=C(/NC)C(C)=O
=====
model = PPO2(CnnPolicy, env, verbose=3, gamma=0.99, n_steps=125, ent_coef=0.01, learning_rate=0.00025, vf_coef=0.5, max_grad_norm=0.5, lam=0.95, nminibatches=4, noptepochs=4, cliprange_vf=.2)model.learn(total_timesteps=2000000)“policy”)
This instantiates the PPO learning object, and then trains it. All the arguments are hyperparameters, which you can read about in great detail here. The timesteps argument in the .learn() method refers to actions taken by an individual agent, not the total number of times the game is played.
Training will take roughly 2 hours with a modern 8 core CPU and a 1080Ti (like all deep learning this is fairly GPU intensive). If you don’t have a GPU, training this on Google Cloud Platform with a T4 GPU should cost less than $2.
Watching Our Algorithm Play the Game
Once we’ve trained and save this model, we can load our policy and watch it play. First, let’s reinstantiate the environment, using the normal API this time:
env = pistonball_v3.env()
env = ss.color_reduction_v0(env, mode=’B’)
env = ss.resize_v0(env, x_size=84, y_size=84)
env = ss.frame_stack_v1(env, 3)
Then, let’s load the policy
model = PPO2.load(“policy”)
We can them use the policy to render it on your desktop as follows:
for agent in env.agent_iter():
obs, reward, done, info = env.last()
act = model.predict(obs) if not done else None
That should produce something like this gif:
Notice how this isn’t as clean as the gif shown at the beginning. This is because the gif at the beginning was generated with a hand made policy that performs something closer to the optimal policy, available here. We leave as an exercise to interested readers tuning the hyperparameters of PPO to achieve that level of performance.
The full code for this tutorial is available here. If you found this tutorial useful, consider starring the projects involved (PettingZoo, SuperSuit and Stable Baselines).